How Alessandra Biaggi toppled a king
Alessandra Biaggi discussed how she won and what she wants to see done in Albany, as well as the influence of her grandfather, the popular Rep. Mario Biaggi, who was ultimately convicted of corruption. The interview has been edited for length and clarity.

Alessandra Biaggi Provided by Alessandra Biaggi for State Senate
In one of the largest upsets of New York’s Democratic primaries, state Senate candidate Alessandra Biaggi defeated Independent Democratic Conference founder state Sen. Jeff Klein. Klein, long a political powerhouse in Albany, spent over $3 million in an attempt to fend off the challenge, but Biaggi ultimately prevailed. She is one of a slate of progressive challengers, many of whom also unseated former IDC members, who are now expected to shake up Albany in January. In an interview with City & State, Biaggi discussed how she won and what she wants to see done in Albany, as well as the influence of her grandfather, the popular Rep. Mario Biaggi, who was ultimately convicted of corruption. The interview has been edited for length and clarity.
How did you win, despite Klein massively outspending you?
The first thing is that we definitely started early enough to be able to build this ship. I got into the race in January officially, but I had been thinking about it for a little while before that. I would say one of the biggest parts, honestly, was the sheer number of grass-roots people and volunteers who not only were with us when we got in, but had been doing the IDC awareness and campaign education almost 18 months prior. So when we got in, we had their support, and then having that really was incredibly helpful.
I think one of the biggest differences between myself and my opponent was that we had over 500 volunteers and people coming from every borough, from different states, to knock on doors, make phone calls, write postcards, send text messages, in ways that were very much authentic and organic. The fact that we were able to come in and really – I mean, it was door by door. There were no shortcuts here. Every single door and every single voter, we brought to them positivity and a different approach from what has been going on previously.
Would you say the progressive movement is perhaps not strong enough to unseat someone like Gov. Andrew Cuomo? It was strong enough to fuel energy in your district and other districts, but statewide, Cynthia Nixon and other progressives lost.
I think that the progressive movement is very strong. (Klein) is an entrenched incumbent, and the fact that I was able to win my primary and that Alexandria (Ocasio-Cortez) was able to win her primary shows that at the grass-roots level, that the progressive movement is alive and well. I think that to the credit of the governor, there are a lot of things that he has done that are progressive. And statewide, people acknowledge that. And when you come down to the district-by-district level, it's certainly different. I'm not running against the governor, I'm obviously running against Jeff Klein, running against someone who quite literally ran as a Democrat and handed power over to Republicans.
Did you expect to win? An anti-IDC strategist told me that initially, six months, eight months before the election, your campaign was viewed more as a way to draw Klein's resources away from other races. Those mindsets changed as confidence grew, but how likely did you personally think your win was?
I always thought it was possible. I believed I could win from the very beginning. But I knew it would take a tremendous, tremendous amount of work, and it would take all of the right things at the right time happening. Did I think that we would win from the very beginning? No, but I believed that we could. And I think there's a difference there. When you believe that you can win, you can win. When you believe that you can't win, you won't win, and that I knew for sure. Obviously, you'll of course have hard days, but making sure that I was steady on the belief allowed everyone else around me to also feel confident that we could do it, and that's how we grew.
When you started your campaign and coordinating with the True Blue Coalition and other anti-IDC movements, was their strategy to draw Klein’s resources something they discussed with you?
No. Nobody sat down and said, 'You're going to be the sacrificial lamb.' Even if they said that to me, I would have still said, 'Thank you for sharing, I'm still going forward."
Do you think this progressive movement, the anti-IDC sentiment, your victory, would have happened if Donald Trump had not been elected president?
I don't actually, I really don't, because him winning that election was the catalyst for everyone mobilizing. Even though we all wished that it didn't happen, what we're seeing is a lot of positive that has come out of the loss. There have been so many wins in the loss of Secretary Clinton. If she had won, I don't think I would be running for office.
The talks around how Klein might run for a judgeship has brought back to the forefront the kind of machine politics that are prevalent in the Bronx. How do you plan to participate in county politics?
I think one of the things that I feel proud of is that nobody chose me or anointed me to run for this seat. So that has allowed me to have an independent voice throughout this entire race as well, to stay authentic to who I am. And I think I have a mandate to be independent. And that's pretty remarkable, considering that so much that we see in our systems are these machines. That said, I'm looking forward to working with everybody because I know the most important thing is every single person in the district gets what they need and that our communities continue to rise and are represented by people who actually care about them and put them first.
Do you think more politicians like you and the progressive movement we're seeing will end machine politics in New York City?
I do, but it's less of an ending and more of a transforming. I don't think that the history of politics has been one in which there has been transparency in government. I think that having this progressive movement and having different people run and win means that not only will we change the way that government and politics are done, but we will transform machines as they are. And to be honest, hopefully encourage them to be more transparent and to be more inclusive and more diverse and compassionate, which is what we want ultimately at the end of the day. And that's something I'm committed to doing.
Presuming you're headed to Albany, what are your top legislative priorities?
Women's issues and the Reproductive Health Act. I know women's issues is a very broad subject, but really it’s very important to me to pass the Reproductive Health Act and codify Roe v. Wade in New York state, as well as the Comprehensive Contraception Coverage Act, affordable child care, pay equity, which is really essential. And then closing the loopholes in our rent laws, making our rent laws stronger, because affordable housing is a crisis. Then public school education. The fact that we are owed $88 million in public school funding in District 34 is scary and it's preventing our children from having a better future.
Is that from the Campaign for Fiscal Equity settlement?
Yeah, that's from CFE. And then health care. The New York Health Act is something I care very much about and I'm looking forward to working on that bill.
The last time Democrats had control of both chambers and the governor's mansion, not much got done in terms of progressive legislation. If Democrats get a Senate majority, do you think this time will be different?
I do. I really do. And I do for a few reasons. Getting the majority again, especially in this political moment, it's incredibly important. It's also critical to protecting New Yorkers. It's my hope that all Democrats will all take seriously a Democratic majority and protect it. In 2010, Donald Trump was not president. And in 2018 and 2019, he is and he will be. So that changes the political calculus significantly in a way that I think puts more pressure on all the members to make sure that we're doing everything that we can to maintain the majority and grow the majority. Even between now and November, I'll just tell you that one of the things that I'm going to be doing is focusing on some of the races where we can flip the seat from red to blue and sending volunteers there because it really matters.
Do you think your own personal name recognition helped on the campaign trail as the granddaughter of Rep. Mario Biaggi?
It depended where I was, but people definitely remembered, the older population definitely remembered. And I have to say that there really wasn't a day that went by, and I mean this, this is not an exaggeration, where someone didn't share a story with me about something my grandpa did to help them. That was not only touching, but it was incredibly motivating because people shared things like, 'One time, he changed my light bulb.' And I thought to myself, wow. No problem was too small or too big and everybody wanted to share those stories with me and the way that he made them feel. It really touched me, and it gave me the surge of energy I needed to keep going on those very difficult days. But I wasn't running on my name.
Did your grandfather’s corruption conviction shape how you viewed politics before entering?
Absolutely. I think one of the things that it helps me to do is to understand a few things. The first thing it helps me to do is just understand that you have to be incredibly, incredibly careful. This entire campaign and the way that I will lead will be that way, being very careful not only to understand what all of the rules are, but just to never even think about crossing the line. Unfortunately in Albany, there's a lot of gray areas, which is why one of the things I care about is ethics reform and campaign finance reform because the laws can be stronger there, they can be more black and white where it makes it easier for people to understand. So making sure that I and my staff and everyone around me understand the rules and know what they are is a very big priority of mine.
What would you say to those who might say that your win might hurt the district because Klein was able to bring back resources in a way that a freshman legislator would not?
One of the first things I would say is that not only am I committed to making sure that our district gets what it needs, but I'm going to fight like hell that all of the needs of the district are met. To that end also, making sure we get a Democratic majority will mean actually that the Democrats will have more resources for their districts, much more than what Jeff Klein was able to deliver. So I think what's really important to note here is what he did through the IDC and by empowering Republicans, we in District 34 got crumbs from the Republican plates into the district. What we can get when we have a Democratic majority will exceed that in a very significant way. He chose to have personal power over putting the interests of, quite frankly, all New Yorkers first in a way that cost us.
What did it feel like to topple a political king?
It felt – I'm still feeling it, actually. What it feels like is justice.
NEXT STORY: Bradley Tusk is “The Fixer”

Exercise.
Starting at the line with "-77", write out the rest of the lines below.

Given.
'''
[1,3] shift of a group: 6 computed examples (gas phase, electronic energies; closed-shell steps only; machine-learned potential, ±2 kJ/mol)

(reaction energy; kJ/mol)
C=NC1(OC)COC1>>COCN=C1COC1  -7
C=CC(F)[Se]C>>C[Se]/C=C\CF  5
CCC(=O)N(C)CF>>CC/C(=N\C)OCF  80
C=CC(P)CBr>>PC/C=C\CBr  -5
CN=C=C=NC(C)(Cl)Cl>>C/C(C#N)=N\C(C)(Cl)Cl  -201
C=C(C)O/C(C)=C/Br>>C=C(C)C(Br)C(C)=O  -77
'''

Solution.
C=C(C)O/C(C)=C/Br>>C=C(C)C(Br)C(C)=O  -77